The Zimbabwean political scene has always been dominated by a history of politically motivated violence, dating back further than the disastrous 2008 presidential elections that left thousands of innocent civilians for dead. The violent clashes were between the then ruling political party The Zimbabwe African National Union – Patriotic Front (Zanu- PF), led by President Robert Mugabe, and its major rival, The Movement for Democratic Change (MDC-T) political party, led by current Prime minister Morgan Tsvangirai. Before the 2008 presidential election, Zimbabwe had witnessed a host of deadly violent clashes between its war veterans and Zimbabwean white commercial farmers over the issue of illegal land repossession.
Beginning in 2000, Zimbabwe's land repossession initiative saw white farmers being forcefully removed from their legally owned farms by the Zimbabwean government in the guise of empowering the black majority of landless Zimbabweans. Instead, the farms were channelled towards influential Zimbabwean government ministers and their immediate relations. Efforts to settle the land issue in a peaceful and amicable manner between the white Zimbabwean commercial farmers, with the aid of the Southern African Development committee (SADC), and the Zimbabwean government, fell on deaf ears as the Zanu- PF government continued to repossess the farms in a violent and military style that left many innocent people dead.
The Zimbabwean government later went on to implement 'Murambatsvina', meaning 'against all illegal squatter houses', on the Zimbabwean black majority in urban cities such as Harare, Bulawayo, Gweru and Kwekwe, through police intimidation tactics. However, the plight of these ordinary Zimbabwean civilians was never publicised, as the police, at the behest of the Zanu- PF, forced themselves into people's properties. These citizens were then beaten up mercilessly and coerced into destroying all existing shelters that were unapproved by local government councils.
(a table of results from elsewhere)
+++
Calculated reactions (gas phase, no zero-point energy; relative to separate molecules; machine-learned potential, ±4 kJ/mol)

CONC(O)[SH:3].N[C:1]1=[CH:2]CC1=O>>CON[C@@H](O)[S:3][C@:1]1(N)C(=O)C[CH2:2]1
broken S3-H4; formed C1-S3, C2-H4
barrier 139 kJ/mol, ΔE -94 kJ/mol

CONC(O)[SH:3].N[C:1]1=[CH:2]CC1=O>>CON[C@@H](O)[S:3][C@@:1]1(N)C(=O)C[CH2:2]1
broken S3-H4; formed C1-S3, C2-H4
barrier 143 kJ/mol, ΔE -98 kJ/mol

CONC(S)[OH:3].N[C:1]1=[CH:2]CC1=O>>CON[C@H](S)[O:3][C@@:1]1(N)C(=O)C[CH2:2]1
broken O3-H4; formed C1-O3, C2-H4
barrier 172 kJ/mol, ΔE -53 kJ/mol

CONC(S)[OH:3].N[C:1]1=CC[C:2]1=O>>CONC(S)[O:3][C:2](=O)C/C=[CH:1]/N
broken C1-C2, O3-H4; formed C1-H4, C2-O3
barrier 231 kJ/mol, ΔE -136 kJ/mol


Isomers by computed energy, kcal/mol (gas phase, electronic energies; best shapes found; machine-learned potential, ±0.6 kcal/mol)

| isomer | energy |
|---|---|
| CC1=C(N)C2=NCSC21 | 0.0 |
| C=C(C=S)C(N)=C=NC | 16.0 |
| C=[N+]=C=C(N)/C(C)=C/[S-] | 22.9 |
| C=NC1=C(N)C1(C)C=S | 33.1 |
| C=NC(=C=[NH2+])/C(C)=C/[S-] | 33.5 |
| C/N=C1\C(=N)C1(C)C=S | 36.3 |
| C=[N+]1SCC2(C)C(=N)[C-]12 | 60.3 |

| isomer | energy |
|---|---|
| C/C=C(\Br)C(=O)CC | 0.0 |
| CCC1(Br)CCC1=O | 3.8 |
| C/C=C(O)/C(Br)=C/C | 10.2 |
| C=C/C(Br)=C(\O)CC | 11.9 |
| CCC1=C(Br)C(C)O1 | 25.3 |

| isomer | energy |
|---|---|
| CC(C)(O)[C@@](C)(O)[C@@H]1C[OH+]1 | 0.0 |
| CC(C)(O)[C@@](C)([OH2+])[C@@H]1CO1 | 0.6 |
| CC(C)([OH2+])[C@@](C)(O)[C@@H]1CO1 | 0.9 |

| isomer | energy |
|---|---|
| CCNC(N)COC=O | 0.0 |
| C/C=N/C(N)COCO | 17.1 |
| C/C=N\C(N)COCO | 20.5 |
| CCN1OCOCC1N | 42.2 |
| C=C(N)N(CC)OCO | 51.2 |
| CCNOCOCC=N | 60.1 |
| CC[NH+]1O[CH-]OCC1N | 111.7 |
+++
Back to the piece.
With Zimbabwe's forthcoming 2013 presidential elections coming up, violence has already begun to take hold. Despite there being a Government of National Unity formed in 2009, the intimidation of ordinary civilians by police occurs often, and prevents citizens from attending political rallies of rival political parties.
A demonstrable and very public anecdote of this violence can be found even on mainstream television, such as the incident witnessed on season 7 of the Big Brother Africa reality show, which was held last year 2012 in South Africa. The altercation involved two Zimbabwean representatives that took to blows following a series of arguments to the surprise of their fellow housemates.
The page is interrupted here by numbers from a calculation:
/*
Computed reactions and barriers (electronic energies, gas phase; relative to separate molecules; products in contact; closed-shell steps only; ±0.8 kcal/mol)

reactant: C(=[S:1])[CH2:2]C1CP1.C/[N:3]=[N:4]/C(=N)O
product: C[N:3]([S:1]/C=[CH:2]/C1CP1)[NH:4]C(=N)O
bonds: broken C2–H5; formed S1–N3, H5–N4
reaction energy: -13.9 kcal/mol
barrier: 22.9 kcal/mol

reactant: C/[N:2]=N/C(=N)O.S=C[CH2:1]C1CP1
product: C/[NH+:2]=N/C(=N)O.[S-]/C=[CH:1]/C1CP1
bonds: broken C1–H3; formed H3–N2
reaction energy: +14.8 kcal/mol
barrier: 26.0 kcal/mol

reactant: NO[C:1](C1=[CH:3]CC=C[NH:4]1)=[O:2]
product: NO[C@:1]1([OH:2])C2=[N:4]C=CC[C@H:3]21
bonds: broken N4–H5; formed C1–C3, O2–H5
reaction energy: +63.4 kcal/mol
barrier: 70.6 kcal/mol

reactant: NOC(=O)C1=[CH:1]C[CH:2]=[CH:3][NH:4]1
product: NOC(=O)C1=[N:4][CH2:3][C@@H:2]2C[C@H:1]12
bonds: broken N4–H5; formed C1–C2, C3–H5
reaction energy: +15.2 kcal/mol
barrier: 76.9 kcal/mol

-----

Isomers by computed energy, kJ/mol (gas phase, electronic energies; best shapes found; machine-learned potential, ±2 kJ/mol)

| isomer | energy |
|---|---|
| CC1=C[SiH2]NCC1 | 0 |
| C=N[SiH2]C=C(C)C | 85 |
| C/C(=C/[SiH3])CC=N | 145 |
| CC1=C[SiH2][NH2+]C[CH-]1 | 177 |
| C=C(C)CCN=[SiH2] | 202 |

| isomer | energy |
|---|---|
| CCc1ccccc1N | 0 |
| CCC1C=CC=C=C1N | 299 |
| CCC/C=C\C=C=C=N | 305 |

| isomer | energy |
|---|---|
| [NH2+]=CCc1cccs1 | 0 |
| N=CCC1=[S+]CC=C1 | 77 |
| N=CCC1C=CC=[S+]1 | 87 |
| N/C=C\C1C=CC=[S+]1 | 102 |
| N=CCC1=[S+]C=CC1 | 105 |

| isomer | energy |
|---|---|
| F/C=C/N=C1CC1 | 0 |
| C=C[C]/N=C\CF | 35 |
| FCCN=C1C=C1 | 58 |
| FC/C=N\C1=CC1 | 72 |
| FC[C@H]1N=C2C[C@H]21 | 212 |

| isomer | energy |
|---|---|
| C[C@@H]1[C@@](C)(O)CC[Si@]1(C)Cl | 0 |
| C/C(Cl)=C(\C)CC[SiH](C)O | 72 |
| C[Si@H]1CC[C@](C)(O)[C@@]1(C)Cl | 146 |
| CC[Si@H](C)[C@](C)(Cl)C(C)=O | 159 |

| isomer | energy |
|---|---|
| CS(=O)(=O)CC(N)=[N+]=O | 0 |
| C[S+](O)CC(=N)[N+](=O)[O-] | 55 |
| CS(=O)CC(=[NH2+])[N+](=O)[O-] | 76 |
| C[S+]1CC(N)([N+](=O)[O-])O1 | 90 |
| CS(=O)CC(=N)[N+](=O)O | 148 |
| CS(=O)/C=C(\N)[N+](=O)O | 151 |

| isomer | energy |
|---|---|
| CB1N=C([C@H](C)C#N)OC[C@H]1O | 0 |
| COC(=O)[BH-](C)[N+]#CC(C)C#N | 67 |
| CB/N=C(\[C@H](C)C#N)[C@@]1(O)CO1 | 118 |
| C[BH-]([N+]#CC(C)C#N)C1(O)CO1 | 200 |

| isomer | energy |
|---|---|
| C=C=C(N)/C(C)=N/C | 0 |
| C#C/C(N)=C(/C)NC | 27 |
| C#CC(N)/C(C)=N/C | 41 |

| isomer | energy |
|---|---|
| CC1C[Si](C)(C)[NH2+]1 | 0 |
| C=C[NH2+][Si](C)(C)C | 38 |
| C[Si](C)(C)CC=[NH2+] | 42 |
| CC(=[NH2+])[Si](C)(C)C | 42 |
| C[Si](C)(C)/C=C\[NH3+] | 115 |
| C[SiH](C)CCC=[NH2+] | 124 |

| isomer | energy |
|---|---|
| NOCC1CC(Cl)=CS1 | 0 |
| NO/C=C/C/C(Cl)=C\S | 73 |
| NO/C=C/CC(Cl)C=S | 74 |
*/
Instead of the two Zimbabweans, Maneta and Rocki, rallying and supporting each other, they used the platform to constantly argue and involve themselves in violent outbursts The pair showed signs of hostility towards one another from day one of the show, despite being there for the same patriotic cause.
Unrelated to the page above, simulation data:
=====
Easiest reactions found, calculated (electronic energies, gas phase; reactants and products apart)

Start: NC1(Cl)CCC1
→ Cl.N=C1CCC1: barrier 26.6 ± 0.4 kcal/mol, reaction energy 18.3 ± 0.4 kcal/mol
→ Cl.NC1=CCC1: barrier 29.6 ± 0.4 kcal/mol, reaction energy 23.0 ± 0.4 kcal/mol
→ CCCC(=N)Cl: barrier 91.2 ± 0.4 kcal/mol, reaction energy -9.2 ± 0.4 kcal/mol

---

Start: CC(N)(F)C=S.OC/C=C/[SiH3]
→ C[C@](N)(F)[C@H](S)[C@@H]([SiH3])/C=C/O: barrier 17.2 ± 0.8 kcal/mol, reaction energy -23.9 ± 0.8 kcal/mol
→ CC(F)(CS)N[SiH2]/C=C/CO: barrier 21.2 ± 0.8 kcal/mol, reaction energy -46.5 ± 0.8 kcal/mol

---

Start: C=C1OC1(CC)CO
→ CCC1(CO)CC1=O: barrier 30.9 ± 2.0 kcal/mol, reaction energy -4.2 ± 0.3 kcal/mol
→ C=C(O)/C(=C\C)CO: barrier 48.0 ± 0.3 kcal/mol, reaction energy -17.2 ± 0.3 kcal/mol
→ C=C(O)/C(=C/O)CC: barrier 48.6 ± 0.3 kcal/mol, reaction energy -23.8 ± 0.3 kcal/mol
→ C=C(O)/C(=C\O)CC: barrier 51.6 ± 0.3 kcal/mol, reaction energy -26.3 ± 0.3 kcal/mol
→ C#CC(O)(CC)CO: barrier 73.8 ± 0.3 kcal/mol, reaction energy -1.7 ± 0.3 kcal/mol

---

Start: [SiH3][C@H]1C[C@@H]1S
→ C=CC([SiH3])S: barrier 53.0 ± 2.0 kcal/mol, reaction energy -4.3 ± 0.3 kcal/mol
→ [SiH3]CCC=S: barrier 59.2 ± 0.3 kcal/mol, reaction energy -6.1 ± 0.3 kcal/mol
→ CC([SiH3])C=S: barrier 60.4 ± 0.3 kcal/mol, reaction energy -8.4 ± 0.3 kcal/mol

---

Start: CC[C@]1(Cl)S[C@@]1(C)Cl
→ CCC(Cl)(Cl)C(C)=S: barrier 46.2 ± 0.6 kcal/mol, reaction energy -0.6 ± 0.6 kcal/mol
→ C/C=C(\Cl)C(C)(S)Cl: barrier 57.7 ± 2.1 kcal/mol, reaction energy 1.7 ± 0.6 kcal/mol
→ C=C1SC1(Cl)CC.Cl: barrier 57.7 ± 0.6 kcal/mol, reaction energy 22.5 ± 0.6 kcal/mol
→ C/C=C1/SC1(C)Cl.Cl: barrier 57.9 ± 0.6 kcal/mol, reaction energy 20.9 ± 0.6 kcal/mol
→ CCC(C)(Cl)C(=S)Cl: barrier 58.1 ± 0.6 kcal/mol, reaction energy -3.4 ± 0.6 kcal/mol
→ CC/C(SCl)=C(\C)Cl: barrier 58.4 ± 2.1 kcal/mol, reaction energy 2.5 ± 0.6 kcal/mol
→ C=C(Cl)C(S)(Cl)CC: barrier 59.2 ± 0.6 kcal/mol, reaction energy 3.6 ± 0.6 kcal/mol

---

Start: N[C@]1(N=S)OCS[C@@H]1Cl
→ N/C(=N/S)C(Cl)SC=O: barrier 23.8 ± 2.1 kcal/mol, reaction energy -26.3 ± 2.1 kcal/mol
→ C=O.NC1=NSSC1Cl: barrier 25.2 ± 2.1 kcal/mol, reaction energy -17.2 ± 2.1 kcal/mol
→ N/C(=N\S)C(Cl)SC=O: barrier 34.6 ± 2.1 kcal/mol, reaction energy -28.5 ± 2.1 kcal/mol
→ NC1=NSOCSC1Cl: barrier 36.2 ± 2.1 kcal/mol, reaction energy -16.0 ± 2.1 kcal/mol
→ N[C@@]12OCSN1S[C@@H]2Cl: barrier 53.1 ± 2.1 kcal/mol, reaction energy -7.7 ± 2.1 kcal/mol
→ SN1N[C@@]12OCS[C@@H]2Cl: barrier 56.8 ± 2.1 kcal/mol, reaction energy 19.7 ± 2.1 kcal/mol

---

Start: CCC#CPN.N=C1CNC1
→ CCC#CP(N)NC1CNC1: barrier 41.9 ± 2.1 kcal/mol, reaction energy -30.5 ± 0.8 kcal/mol

---

Start: C=C(C)C1N=CNS1
→ CC1(C)C=NC=NS1: barrier 40.0 ± 0.6 kcal/mol, reaction energy -9.0 ± 0.6 kcal/mol
→ C=C(C)/C=N/C=[NH+]/[S-]: barrier 47.0 ± 2.1 kcal/mol, reaction energy 11.8 ± 0.6 kcal/mol
→ C=C(C)/C(S)=N/C=N: barrier 66.6 ± 0.6 kcal/mol, reaction energy -0.9 ± 0.6 kcal/mol
→ C#CC.C1=NCNS1: barrier 79.2 ± 0.6 kcal/mol, reaction energy 38.3 ± 0.6 kcal/mol
→ C=C1CN2CNSC12: barrier 80.2 ± 0.6 kcal/mol, reaction energy 20.2 ± 0.6 kcal/mol
→ C1=NCNS1.C=C=C: barrier 81.2 ± 0.6 kcal/mol, reaction energy 39.6 ± 0.6 kcal/mol
=====
The essence of the matter here is that, for many Zimbabwean youths, the hostility and violence displayed by the state has become engrained at the citizen level; reflected in day-to-day exchanges between the people. The violence that the Zimbabwean contestants Maneta and Rocki exhibited appear to be symptoms of this state violence, for if children grow up in an environment where political leaders resort to the use of violence to settle conflicts and disputes, we must expect that their peers will emulate these violent tendencies.
If leaders such as President Mugabe and others of a similar vein could foster peaceful notions of settling disputes and disagreements, even at times when their opponents resort to violent tactics, it may be possible to engender a peace driven generation that can lead by example and pave the way for years to come.